According to the Collaborative for Academic, Social, and Emotional Learning (CASEL), a leading organization in the field of education, social and emotional learning is “the process through which children and adults acquire and effectively apply the knowledge, attitudes, and skills necessary to understand and manage emotions, set and achieve positive goals, feel and show empathy for others, establish and maintain positive relationships, and make responsible decisions.”
A core belief that guides all of Center for Responsive School’s social and emotional programming, services, and products is that students need to learn a set of social and emotional competencies—cooperation, assertiveness, responsibility, empathy, and self-control—to be successful in and out of school. In addition to these five core competencies, CRS has developed comprehensive and developmentally progressive standards for social and emotional learning in kindergarten through grade 8.

CRS’ SEL competencies and standards are aligned with CASEL’s core competencies:

Why is SEL so Important?
At Center for Responsive Schools, we believe that teaching social and emotional learning (SEL) competencies is as important as teaching academic competencies. In all of our programming, services, and products we focus on five social and emotional competencies–cooperation, assertiveness, responsibility, empathy, and self-control–and we emphasize helping students build these competencies in a safe, joyful, engaging learning environment that is developmentally responsive to their strengths and needs.
For Students
In our global 21st century society, students need more than ever to develop strong SEL competencies. Among the competencies needed for success are the abilities to communicate clearly with people from diverse backgrounds, collaborate, demonstrate self-control, listen well and pose respectful questions, and look at situations from a variety of perspectives.
In the classroom, students with SEL competencies are better able to:
- Take an active role in creating a safe learning environment
- Form friendships with a range of peers
- Have conversations about difficult topics
- Set and work toward goals
- Analyze a problem, find a solution, and put that solution into action
- Manage their emotions and stay on a path to success
- Navigate complex social situations
When students take an active role in creating a safe environment they feel more comfortable talking about learning, taking risks, and being challenged; and when students learn strategies for having meaningful conversations with classmates, they are better equipped to face difficult situations and challenging interactions outside the classroom. Because SEL provides a foundation for creating an open and accepting environment, new friendships form, cliques break down, and new cliques are far less likely to crop up. Ultimately, your students develop trust in themselves and others, build friendships with a broader range of classmates, and learn how to interpret the world.
For Teachers
As a teacher, you know the challenges of adapting to changing initiatives while providing a quality education for all students. Our approach to SEL enables you to provide consistency for your students with strategies and practices that help you create a predictable, comfortable, and supportive learning environment. This approach also offers room for flexibility, allowing you to adapt to new curricula as needed. As a result, classroom—and individual—stressors are dramatically reduced, increasing students’ engagement with learning, improving academic achievement, and allowing all students to flourish.
By teaching and modeling the five SEL competencies, teachers can better:
- Plan and facilitate small group and collaborative learning
- Facilitate rich student conversations
- Plan lessons to meet a range of student needs
- Trust that students can be self-directed in their learning
- Know that the classroom will be a safe and kind environment
Research confirms the importance of SEL skills and their connection to academic progress. A meta-analysis of over 200 school-based SEL programs found that students who receive SEL instruction had more positive attitudes about school and improved an average of eleven percentile points on standardized achievement tests compared to students who did not receive such instruction (Durlack, Dymnicki, Schellinger, Taylor, and Weissberg, 2011).
For Parents
In an SEL environment, you can be certain that your children are learning and growing both academically and socially, developing the skills needed for career and lifelong success. In the classroom, teachers actively facilitate conversations with classes and small groups about challenging and relevant topics. As students are taught to develop their critical thinking skills, they learn how to interpret the world around them and ask questions that will lead to change. They also gain skills to observe similarities and differences in their community in such areas as language, religion, and politics, and develop respect and empathy for others through effective communication and collaboration. As a result, they’re better equipped to face complex situations and have challenging conversations, both inside and outside the classroom, empowering them to contribute their ideas, take part in their community, and support causes they care about.
SEL prepares your children for the future by helping them:
- Cultivate confidence and leadership skills
- Develop a sense of empathy as well as individual responsibility
- Create interpersonal relationships with diverse fellow students and colleagues
- Work collaboratively in groups

**Task**
How many lines further on contain "electronic"?

**Data**
'''
Computed reactions, easiest found (gas phase, electronic energies; products apart; from a machine-learned potential, ±0.6 kcal/mol)

reaction, reaction energy, barrier (kcal/mol)
CCNC1=C=C=COC1 -> C=C(C#CC=O)NCC | -51.2 | 8.9
CCNC1=C=C=COC1 -> C#CC#CNCC.C=O | -6.1 | 28.4
CCNC1=C=C=COC1 -> CCNC1=COCC#C1 | -6.4 | 40.9
'''

**Answer**
1